Calculated barriers (gas phase, no zero-point energy)

C=C(S)C1=C(CO)CN1

| product | barrier (kcal/mol) |
|---|---|
| C=C(S)C(=N)C(=C)CO | 32.2 ± 0.6 |
| C/C(S)=C1/NC/C1=C/O | 42.8 ± 0.7 |
| CC(=S)C1=C(CO)CN1 | 55.1 ± 0.6 |
| OC[C@@]12CN[C@@H]1C(=S)C2 | 65.7 ± 2.1 |
| SC1COCC2=C1NC2 | 70.2 ± 0.7 |
| C=C(S)C1=NCC1=C.O | 73.5 ± 0.7 |

One line further up contains "70.2". Quote it in full.

| SC1COCC2=C1NC2 | 70.2 ± 0.7 |

The Weekly Wrap – Term 3 Week 9 – 2024

Talented Singers

Congratulations to our school choir, led by Mr. Marin, for their wonderful  performance at the Festival of Music on Friday night at the Festival Theatre! We are proud of their dedication, effort, and hard work in preparing for this special event. Well done to all our talented singers – a memorable night for everyone involved.

R U OK? Day Wrap

On Thursday, our school proudly participated in National R U OK? Day, an initiative focused on checking in on the well-being of others. Students and teachers engaged in meaningful discussions about mental health and the importance of asking, “Are you okay?”

The day featured a collaborative R U OK? Day mural, where students expressed creativity while fostering supportive conversations. Staff also enjoyed delicious R U OK? Day cakes, reminding everyone to take care of themselves and each other.

It was a powerful reminder of the importance of connecting with those around us. Read more here.

Quiz Night – Save The Date

Our Friends of Craigburn team have been busy preparing a School Quiz Night – to be held at the school on Saturday 9th November in the school hall.

Stay tuned for further details early this week – including booking details and sponsorship / donation opportunities.


We’ve noticed a number of students have been away recently due to various illnesses. As we navigate through this, we’d like to gently remind you of some guidance from SA Health regarding the common illnesses we’re seeing at the moment:


  • SA Health – COVID-19 Information If your child tests positive for COVID, please inform the school, as we are required to report these cases to the Education Department. Children should stay at home for 5 days from the date of the positive test and may return to school once they are symptom-free.



Common Cold:

To help reduce the spread of these and other illnesses, we kindly ask families to keep an eye on the recommended incubation periods and keep children at home if they are unwell or need time to recover. Thank you for your support.

URSTRONG – Friendology Update

Has your child come home upset about a friendship issue at school? As a URSTRONG Family, we encourage using our friendship language in your home. Ask your child, “Is this a Friendship Fire or something Mean-on-Purpose?” 

Read more here.

Remember to activate your FREE Parent Membership to become a URSTRONG Parent Member,

Relief Teachers

Teachers may be absent from their duties for various reasons, such as personal or family illness, short-term leave, participation in professional development, or student assessments. During these times, we strive to employ temporary relief teachers (TRTs) familiar with our students and school. However, due to the high demand for relief teachers across the education system, it is not always possible to secure our regular relief staff or access any relief teachers at all. In such cases, we make every effort to adjust classes to ensure continuity in our learning programs.

Friendly Reminders

Remaining Student Free Day 

A reminder that our remaining student free day for 2024 is in Term 4 Week 7 on Monday 25 November. OSHC will be open for bookings

Hats back on!

Please ensure your child has a hat before they come to school every day.  School hats are required for recess, lunch and other outdoor learning activities. School hats can be purchased through Qkr!, or at the front office.

Planning for 2025

Planning is underway for the 2025 school year, which includes organising staffing, class structures and placements. To assist with our planning, we would appreciate it if you could advise us if your child(ren) will not continue their schooling at Craigburn next year. If this is the case, please contact the school via phone 8270 4144 or email This does not include any current Year 6 students. Thank you.

Lost Property 

Lost Property is continuing to build up again – please check for any items that may have been misplaced.

School opens at 8.30am

Students should not be on school grounds prior to this time unless supervised by a parent / carer.

Traffic and Parking

The local council has clear signage / road markings in relation to off-street parking. We respectfully ask families and friends to be extra mindful of adhering to the parking rules and regulations. This is in the best interest of safety for our students / families and local residents.

We also remind parents not to enter the top entrance (by the water tank). This is a staff only entrance.

Vacswim – Enrolments Open

Enrolments for the 2024/25 season are now open! The 2024/25 season block dates are as follows:

  • Block 1: 16/12/2024 to 20/12/2024 (Monday to Friday)
  • Block 2: 06/01/2025 to 10/01/2025 (Monday to Friday)
  • Block 3: 13/01/2025 to 17/01/2025 (Monday to Friday)
  • Block 4: 20/01/2025 to 24/01/2025 (Monday to Friday)

Unsure which location you’d like to enrol in? Visit THIS PAGE to view our 120+ locations!

Recent Posts 

Yearly Planner 2024

Term 3 

  • Governing Council Meeting – Monday 16 September
  • End of Term – Friday 27 September – Early Dismissal

Term 4

  • Term 4 Starts – Monday 14 October
  • World Teachers Day – Friday 25 October
  • Governing Council Meeting – Monday 28 October 
  • Year 4/5 Camp – Monday 28 – Wednesday 30 October
  • Year 6 Camp – Monday 4 – Wednesday 6 November
  • Melbourne Cup Day – Tuesday 5 November
  • Remembrance Day – School – Monday 11 November
  • Reception Transition 1 – Wednesday 13 November
  • Governing Council Meeting – Monday 18 November 
  • Reception Transition 2 – Wednesday 20 November
  • Student Free Day – Monday 25 November
  • Reception Transition 3 – Wednesday 27 November
  • Celebration Night – Monday 9 December
  • Year 7 Graduation – Wednesday 11 December
  • End of Term / School Year – Friday 13 December